
Consider this C++ statement (example from docs):

QTimer::singleShot(600000, &app, SLOT(quit()));

How to do the same in .qml JavaScript, something like this QML:

Rectangle {
    property int counter: 0
    onCounterChanged: {
        if (counter > 42) {
            // do equivalent of above C++ statement here
    // more code, which actually manipulates counter 

There's the obvious solution of having separate Timer, which is then started by this JavaScript code, and I'll accept that as an answer if a one-liner is not possible. Is it?

The equivalent would be Timer. Set repeat: false to get single shot behavior.Pavel Strakhov
repeat is false by default, actually.hyde
Nice question. setTimeout/setInterval are out of question since they cannot be used. You can consider this answer as a - rather hackish - approach. By setting parameters in function signature you can reduce the usage to a single line, e.g. delay(/*repeat*/ true, 12000, functionName).BaCaRoZzo

4 Answers


I ended up adding this to my main.qml:

Component {
    id: delayCallerComponent
    Timer {

function delayCall( interval, callback ) {
    var delayCaller = delayCallerComponent.createObject( null, { "interval": interval } );
    delayCaller.triggered.connect( function () {
    } );

Which can be used like this:

delayCall( 1000, function () { ... } );

Change "repeat" property to false for Timer object.

import QtQuick 1.0

Item {
    Timer {
        id: timer
        interval: 600000
        running: false
        repeat: false
        onTriggered: Qt.quit()

    Rectangle {
        property int counter: 0
        onCounterChanged: {
            if (counter > 42) {
                timer.running = true

Here is how to do it using a SequentialAnimation element:

SequentialAnimation {
    id: quitTimer
    PauseAnimation { duration: 60000 }
    ScriptAction { script: Qt.quit() }

(a table of results from elsewhere)
Calculated reaction energies (gas phase, electronic energies; relative to separate molecules; products apart, ions in contact; closed-shell steps only; from a machine-learned potential)

Reactant: N#C/C=C\CO.c1ccoc1
Product: OC/C=C\C1=N[C@H]2C=C[C@@H]1O2
Reaction energy: 51 ± 3 kJ/mol

Reactant: N#C/C=C\CO.c1ccoc1
Product: OC[C@H]1C=C=N[C@@H]2C=CO[C@@H]21
Reaction energy: 114 ± 3 kJ/mol

Reactant: N#C/C=C\CO.c1ccoc1
Product: N#C[C@H](/C=C/O)[C@H]1C=COC1
Reaction energy: -33 ± 3 kJ/mol

Reactant: N#C/C=C\CO.c1ccoc1
Product: N#C[C@H](/C=C/O)[C@H]1CC=CO1
Reaction energy: -46 ± 3 kJ/mol

Reactant: N#C/C=C\CO.c1ccoc1
Product: OC[C@H]1C=C=N[C@@H]2OC=C[C@H]12
Reaction energy: 120 ± 3 kJ/mol

Reactant: N#C/C=C\CO.c1ccoc1
Product: N#C/C=C\COC1CC=CO1
Reaction energy: -24 ± 3 kJ/mol

Reactant: N#C/C=C\CO.c1ccoc1
Product: N=C=CC(CO)c1ccco1
Reaction energy: -5 ± 3 kJ/mol

Reactant: C[C@]1(OF)OO[C@H](Cl)S1
Product: C[C@]1(F)OO[C@H](Cl)SO1
Reaction energy: -276 ± 3 kJ/mol

Reactant: C[C@]1(OF)OO[C@H](Cl)S1
Product: CSC(=O)OF.O=CCl
Reaction energy: -237 ± 3 kJ/mol

Reactant: C[C@]1(OF)OO[C@H](Cl)S1
Product: CC(=O)OOC(Cl)SF
Reaction energy: -277 ± 3 kJ/mol

Reactant: C[C@]1(OF)OO[C@H](Cl)S1
Product: CC(=O)SC(Cl)[O+]=O.[F-]
Reaction energy: 103 ± 9 kJ/mol

Reactant: CC/C=C/C#N.CCO
Product: CCCC(C#N)OCC
Reaction energy: -57 ± 3 kJ/mol

Reactant: CC/C=C/C#N.CCO
Product: CC/C=C/[C]NOCC
Reaction energy: 271 ± 3 kJ/mol

Reactant: CC/C=C/C#N.CCO
Product: CC/C=C/C(O)=N/CC
Reaction energy: -56 ± 3 kJ/mol

Reactant: CC/C=C/C#N.CCO
Product: CC/C=C/C(=N)C(C)O
Reaction energy: -50 ± 3 kJ/mol

Reactant: Clc1ccc([C@H](c2ccccc2)[C@@H]2CO2)cc1
Product: CC(=O)C(c1ccccc1)c1ccc(Cl)cc1
Reaction energy: -114 ± 5 kJ/mol

Reactant: C/C=C(\C)C(C)CC
Product: C/C=C(\C)CC.C=C
Reaction energy: 111 ± 1 kJ/mol

Reactant: CC(=O)/C=C\C#N.Nc1ccccc1
Product: CC(=O)CC(C#N)Nc1ccccc1
Reaction energy: -74 ± 4 kJ/mol

Reactant: Cc1ccc(/C=C\C#N)cc1.F
Product: Cc1ccc(/C=C\C(=N)F)cc1
Reaction energy: 2 ± 4 kJ/mol

Reactant: Cc1ccc(/C=C\C#N)cc1.F
Product: Cc1ccc(CC(F)C#N)cc1
Reaction energy: -20 ± 4 kJ/mol

Reactant: Cc1ccc(/C=C\C#N)cc1.F
Product: CC1=C[C@H](F)[C@@H](/C=C\C#N)C=C1
Reaction energy: 104 ± 4 kJ/mol

Reactant: C/C(=C\S)ON.N#CSC1CO1
Product: C=C(ON)[C@H](S)C(=N)S[C@H]1CO1
Reaction energy: -49 ± 4 kJ/mol

Reactant: C/C(=C\S)ON.N#CSC1CO1
Product: C[C@](CS)(ON)[C@@H]1O[C@@H]1SC#N
Reaction energy: -104 ± 4 kJ/mol
-- end --

Rectangle {
    property int counter: 0
    onCounterChanged: {
        if (counter > 42) {

If that's too ugly, make a component out of it:

// SingleshotTimer.qml
import QtQuick 2.0
SequentialAnimation {
    property alias delay: delayAnim.duration
    property alias script: scriptAction.script

    PauseAnimation { id: delayAnim; duration: 10000 }
    ScriptAction { id: scriptAction }

Using this new component gives what you want:

SingleshotTimer { id: timer; delay: 60000; script: Qt.quit() }

Rectangle {
    property int counter: 0
    onCounterChanged: {
        if (counter > 42) {

there is a timer component in QML

import QtQuick 2.0

Item {
    Timer {
        interval: 500; running: true; repeat: true
        onTriggered: time.text = Date().toString()

    Text { id: time }

for more details see the documentation